How to Charge your Android Smartphone or Tablet More Quickly

How to Charge your Android Smartphone or Tablet More Quickly

Sick and tired of sitting around waiting for your smartphone or tablet to charge? Today, we’re going to explain all of the best ways to charge your Android smartphone or tablet more quickly – even if you don’t have Qualcomm Quick Charge. Understand that Different Chargers have Different Power Outputs If you’ve ever plugged your phone into your laptop via USB to charge, then you’ve undoubtedly noticed how long it takes to get fully charged. You may have also noticed that charging…

How to Get a Clear Galaxy Note 5 Case Without Buying Any Accessories

How to Get a Clear Galaxy Note 5 Case Without Buying Any Accessories

Want to make your Galaxy Note 5 stand out from the crowd? Sick and tired of your boring black case? One Reddit user recently posted pictures of a DIY case modification. He was able to turn his Galaxy Note 5 into a clear case without needing to purchase any accessories. The process isn’t even that complicated. In the original thread on /r/galaxynote5, Reddit user /u/Skarface08 posted a video explaining how he did it. Check out that video from his OneDrive accout here:…

You Can Water Cool your Android for Superior Performance

You Can Water Cool your Android for Superior Performance

You’ve probably heard about liquid cooled PCs. But one YouTuber recently took liquid cooling a step further by creating water-cooled smartphones. His system wasn’t that advanced. Linus Sebastien of LinusTechTips fame recently tested the effects of water cooling smartphones by literally placing the phones in Ziploc bags inside an ice bath. Then, he activated some performance tests, running GeekBench continually for 10 minutes. Typically, the Snapdragon 810 processor and other high-end…

Top 5 Best Android 6.0 Marshmallow Features

Top 5 Best Android 6.0 Marshmallow Features

Android 6.0 Marshmallow is currently rolling out to devices across the world (okay, it’s just Nexus devices currently receiving the update). Nevertheless, most flagships should be receiving the update before the end of the year. To get you excited, here are the top 5 most important Android 6.0 Marshmallow features and improvements you need to know about: 5) Battery Saving Feature Called Doze One of the best and most immediately useful improvements on Android Marshmallow is called Doze.…

Why The BlackBerry Priv Could Be a Great Android Smartphone

Why The BlackBerry Priv Could Be a Great Android Smartphone

BlackBerry is an easy company to make fun of. The company recently ditched its BB10 operating system in favor of the more popular Android. Then, it called its new phone the “Priv”, which had UK residents snickering because apparently that’s what they call a bathroom over there. But the snickering has (somewhat) subsided because people have realized that the Priv could be a genuinely great Android smartphone. As BlackBerry teases more and more about its upcoming smartphone, we’ve…

Kemoge Android Malware Grants Itself Root Access to your Android Device

Kemoge Android Malware Grants Itself Root Access to your Android Device

Have you downloaded an app from outside the Google Play Store lately? If so, then you might have a dangerous new Android malware called “Kemoge”. That malware installs itself after you download a seemingly innocent app. After the installation is complete, the app performs 8 well-known root exploits in an attempt to gain root access to your device. After gaining root access, it contacts servers and appears to try to perform further action on your device. The malware was discovered by…

4 Tips to Get a Near-Stock Experience Of Android

4 Tips to Get a Near-Stock Experience Of Android

The Android OS has always been known for its tremendous flexibility. That explains why so many users want to get even more out of it through the introduction of other customized software to carry out modifications for a better experience. But some of these attempts have boomeranged on the users and there is now a move towards just wanting a stock Android experience without any of the paraphernalia or stuff that has been loaded by default into the OS. Rooting has been an option but many users…

Google Makes Voice Search More Accurate for Android And iOS

Google Makes Voice Search More Accurate for Android And iOS

You need to thank the Google Speech experts if you have been experiencing a significant change in your voice search function. Recently, Google announced that they have successfully implemented the system that allows for listening to the human voice automatically with significantly higher accuracy than before. The addition of the exciting recurring neural network feature has now enabled Google to comprehend complete words and therefore present more accurate results. So what is the Recurrent…

12 Reasons Why Picking Android Over iOS is Almost Always a Regret-free Experience

What follows is a data listing that someone left in the page.
Easiest reactions found, calculated (electronic energies, gas phase; reactants and products apart; closed-shell steps only)

reaction, barrier, reaction energy (kcal/mol)
C=C(BC)C(O)C(C)C -> C=CC.CB/C(C)=C/O | 55.9 ± 0.6 | 14.8 ± 0.6
C=C(BC)C(O)C(C)C -> C=CC(OBC)C(C)C | 60.4 ± 0.6 | -31.1 ± 0.6
C=C(BC)C(O)C(C)C -> C=CBC.CC(C)C=O | 86.5 ± 0.6 | 14.0 ± 0.6
C=C(BC)C(O)C(C)C -> C=C(BC)C=O.CCC | 90.0 ± 0.7 | 12.2 ± 0.6
CC(O)(O)N=C=C(O)F -> CC(=O)O.N#CC(O)F | 17.2 ± 0.6 | -37.3 ± 0.6
CC(O)(O)N=C=C(O)F -> CC(O)(O)[NH+]=C=C([O-])F | 27.5 ± 0.6 | -13.0 ± 0.6
CC(O)(O)N=C=C(O)F -> C=C(O)O.N#CC(O)F | 33.4 ± 0.6 | -10.4 ± 0.6
CC(O)(O)N=C=C(O)F -> CC(=O)O.N=C=C(O)F | 38.0 ± 0.6 | -2.0 ± 0.6
CC(O)(O)N=C=C(O)F -> CC(O)(O)/N=C/C(=O)F | 42.2 ± 0.6 | -40.6 ± 0.6
CC(O)(O)N=C=C(O)F -> CC(=O)N=C=C(O)F.O | 46.2 ± 0.6 | 6.3 ± 0.6
CC(O)(O)N=C=C(O)F -> CC(O)(O)/N=C\C(=O)F | 47.0 ± 0.6 | -37.1 ± 0.6
CC(O)(O)N=C=C(O)F -> CC(O)(O)N=C=C=O.F | 55.2 ± 0.6 | 13.6 ± 0.6
C=N[C@]1(C)S[C@@H](CC)N1C -> CCC(=S)N(C)/C(C)=N\C | 45.0 ± 0.7 | -17.3 ± 0.7
C=N[C@]1(C)S[C@@H](CC)N1C -> C=NC(CC)S/C(C)=N/C | 45.9 ± 0.7 | -4.9 ± 0.7
CC=C=N[C@](C)(C=N)[C@H](C)N -> C/C(=C/N[C@H](C)C#N)[C@H](C)N | 29.1 ± 0.8 | -23.6 ± 0.8
C=N/C(C=O)=C1\NC1Cl -> C=NC1=COC(Cl)C1=N | 27.2 ± 0.6 | -30.2 ± 0.7
C=N/C(C=O)=C1\NC1Cl -> O=CC1=NCN/C1=C\Cl | 39.4 ± 2.1 | -43.8 ± 0.6
C=N/C(C=O)=C1\NC1Cl -> C=N/C(C=O)=C1C=N/1.Cl | 53.2 ± 0.6 | 23.3 ± 0.6
C=N/C(C=O)=C1\NC1Cl -> C=N/C(=C/O)C1=C(Cl)N1 | 57.2 ± 0.7 | 35.2 ± 0.6
C=N/C(C=O)=C1\NC1Cl -> C/N=C(\C=O)C1=NC1Cl | 70.3 ± 0.6 | 1.0 ± 0.6
CC(C)(O)N=O.N/C=C\OO -> CC(C)(O)N(O)N/C=C\OO | 39.1 ± 0.8 | -3.9 ± 0.8


Loss of water, calculated (gas phase, no zero-point energy; products apart; closed-shell steps only; machine-learned potential)

(barrier, reaction energy; kcal/mol)
CC1=C=NN[C@@](C)([C@@H](N)O)O1 → CC1=C=NNC(C)(C=N)O1.O: 60.8 ± 0.8, 15.8 ± 0.8
CC(C)C1(O)CP1 → CC(C)C1=CP1.O: 77.0 ± 0.5, 27.2 ± 0.5
C[C@@H](NO)[C@](C)(O)CO → C/C(=C\O)C(C)NO.O: 77.1 ± 0.6, 15.1 ± 0.6
CO[C@@H]1OC[C@H]1[C@@H](C)O → C/C=C1/COC1OC.O: 72.8 ± 0.4, 16.0 ± 0.4
C=C(C)C(C)(C)N(C)O → C=NC(C)(C)C(=C)C.O: 58.3 ± 0.6, -22.8 ± 0.6
CN/N=C(\CBr)OC(N)(N)O → CN/N=C(\CBr)OC(=N)N.O: 53.8 ± 0.8, 13.2 ± 0.8
C=CC=C(O)O → C=CC=C=O.O: 47.9 ± 0.3, 13.0 ± 0.2
N#C[C@@](N)(O)[C@@]1(Br)CN1 → N#CC(=N)C1(Br)CN1.O: 62.2 ± 0.6, 13.6 ± 0.6
C[C@@H](S)O[C@@H](O)S → CC(S)OC=S.O: 39.2 ± 0.5, 2.9 ± 0.5
CCC(C)(O)NCF → CC/C(C)=N\CF.O: 56.9 ± 0.6, 17.5 ± 0.6


Computed reactions and barriers (gas phase, electronic energies; products apart; ±3 kJ/mol)

C=C[C@](C#CP)(CF)[C@H:1]([NH2:2])[OH:3]>>C=CC(C#CP)(CF)[CH:1]=[O:3].[NH3:2]
broken C1–N2, O3–H4; formed N2–H4
activation energy 166 kJ/mol   energy change +60 kJ/mol

O[C@H:3]([C@:2](C#CP)(C=[CH2:1])CF)[NH2:4]>>FC/[C:2](C#CP)=C\[CH3:1].O[CH:3]=[NH:4]
broken C2–C3, N4–H5; formed C1–H5
activation energy 175 kJ/mol   energy change +37 kJ/mol

O[C@H:3]([C@:2](C#CP)(C=[CH2:1])CF)[NH2:4]>>FC/[C:2](C#CP)=C/[CH3:1].O[CH:3]=[NH:4]
broken C2–C3, N4–H5; formed C1–H5
activation energy 192 kJ/mol   energy change +25 kJ/mol

C=C[C@](C#CP)(CF)[C@H:1]([NH2:2])[OH:3]>>C=CC(C#CP)(CF)[CH:1]=[NH:2].[OH2:3]
broken C1–O3, N2–H4; formed O3–H4
activation energy 258 kJ/mol   energy change +74 kJ/mol

N[C@@H]([C@@](C#CP)(CF)[CH:2]=[CH2:1])[OH:3]>>N[C@H]1[C@@](C#CP)(CF)[CH2:2][CH2:1][O:3]1
broken O3–H4; formed C1–O3, C2–H4
activation energy 331 kJ/mol   energy change -41 kJ/mol

C=C[C@@](CF)([C@H](O)[NH2:3])[C:1]#[C:2]P>>C=C[C@@]1(CF)[C@H](O)[NH:3][C:2](P)=[CH:1]1
broken N3–H4; formed C1–H4, C2–N3
Back to the page.

12 Reasons Why Picking Android Over iOS is Almost Always a Regret-free Experience

There is little doubt Apple has been able to make a success of its iPhone 6S sales despite its much higher cost and lack of serious innovation. It is also a fact that Apple remains the only competitor to Google in the smart phone segment, though lagging far behind. Both Microsoft and Blackberry have ceased to be of any competition to Google since quite some time now. Apple makes great products, but there are still enough valid reasons for you to go for the Android OS over the iOS. Let us…

Pebble Wants To Combat Apple Watch And Android Wear With Its Latest Offering

Pasted in at this point: calculated results
'''
Isomers, calculated energies in kcal/mol (gas phase, electronic energies; best shapes found; from a machine-learned potential, ±0.6 kcal/mol)

| isomer | energy |
|---|---|
| C=C=C/C(=C\O[SiH3])CCl | 0.0 |
| C=C=CC([SiH3])(C=O)CCl | 17.9 |
| C#C/C=C(/CCl)C(O)[SiH3] | 30.4 |
| C#CCO/C=C(/[SiH3])CCl | 36.9 |

---

| isomer | energy |
|---|---|
| CC1(/C=N/O)COC1 | 0.0 |
| CC1(/C=[NH+]/[O-])COC1 | 13.3 |
| CC1(CN=O)COC1 | 15.7 |
'''
(end of the data)

Pebble Wants To Combat Apple Watch And Android Wear With Its Latest Offering

With a run time of a day and a charge of 15 minutes wrapped around your wrist with compact elegance measuring merely 7.5 millimeters, the Pebble Time Round may not appear to be posing a major challenge to established Apple Watch and Android Wear. Moreover, it is priced at $249 and that is something that will make many customers will think twice before buying. After all, the entire experience is so limited. A lucrative market for Pebble Yes, there is a sizeable market that exists for smart and…